Tuesday, March 31, 2009

The Door

The Door PoemWe don't usually have poetry on the Bible illustration blog, but as it's getting close to Easter I thought that I would share with you an Easter poem that I wrote back in 1999. It has sat on my desk for ten years waiting for me to do some illustrations to go with it!
It's a poem with an Easter theme and follows a small group of children who are watching Jesus working in the carpenters shop. The children want Him to stop working and tell them a story, but Jesus wants them to learn something special about 'The Door'. The words of Jesus are in green. I hope you like it!

'The Door'
An Easter poem
by G.D.Kennedy.

+++
Calculated relative energies of isomers, kcal/mol (gas phase, electronic energies; best shapes found; from a machine-learned potential, ±0.6 kcal/mol)

O=C(CO)CS < C=C(O)C(O)S < OC/C(O)=C\S < OC1(CS)CO1
0.0, 9.0, 10.5, 19.2

C=C(OC)/C(C)=C(/C)C=O < COC1=C(C)C(C)(C=O)C1 < C=C1C(OC)=CC1(C)CO < COC1=C[C@]2(C)CO[C@]12C < COC1=C[C@]2(C)[C@H](O)[C@]12C < C=C1[C@]2(C)C[C@@]1(OC)[C@@H]2O
0.0, 6.5, 19.3, 26.1, 34.4, 36.6

C[C@H]1CC[SiH2]O[C@H]1C < C[C@H]1CC[SiH2][C@@]1(C)O < CC(=O)C(C)CC[SiH3] < C=C(O)C(C)CC[SiH3]
0.0, 30.8, 34.4, 45.3

COC1=NC(C)N=C1C < COC1=NC(C)C(C)=N1 < C/C=N/C1(OC)N=C1C
0.0, 0.8, 49.8

CC1(N=O)CNCO1 < [CH2-]/[N+](CC(C)=O)=N\O < CC12CN(CO1)N2O
0.0, 20.1, 26.1

CCC1(C)S/C1=C/N < CCC(C)(S)C=C=N < CCC(C)=C=C(N)S < CCC(C)(S)C#CN < CC[C@]1(C)S[C@H]1[C]N ≈ CC[C@]1(C)S[C@@H]1[C]N
0.0, 1.7, 7.5, 13.9, 18.3, 18.3
+++

As children we sat on wood shaven floor,
our questions to Jesus we cried.
“What are you making?” we fervently asked,
“A door” He softly replied..
“What is a door?” the youngest one asked,
we laughed, but Jesus sat down.
“Through a door you can enter into a place
where once a way was not found”.

“Have you finished the door now Lord Jesus?
will you tell us a story now please?”

“The work of the door is not complete
til it’s taken away to the place,
where it’s final purpose will be fulfilled,
where it’s final task it will face”.

So He lifted the door high up on His back
it’s heavy weight weighing Him down.
We followed Him through the onlooking crowds
til we reached the edge of the town.

“Have you finished the door now Lord Jesus?
will you tell us a story now please?”

The work of the door is not complete”
sighed Jesus His eyes lifted higher,
“until it hangs upon a frame
held by nails, forged in the fire”.

So He picked up His hammer & three iron nails
and held up the door to the frame.
Blow followed blow as it sank into place,
in the silence we called out His name.

“Have you finished the door now Lord Jesus?
will you tell us a story now please?”

“The work of the door is not complete”
said Jesus His eyes full of pain,
“un-til it’s stained with crimson stain
to protect it from strong wind & rain”.

So He plunged the stiff brush deep into the dye
and stained the olive white wood.
The dye ran down to the palms of His hands,
for a moment we thought it was blood.

+++
Loss of isocyanic acid: 12 computed examples (gas phase, no zero-point energy; products apart; closed-shell steps only)

barrier, reaction energy in kcal/mol
- NC(=O)COCCCl → COCCCl.N=C=O: 93 ± 1, 19 ± 1
- CC1(OC#N)C(Br)=CCN1S → CC1=[N+]([S-])CC=C1Br.N=C=O: 3 ± 1, -13 ± 1
- C[C@H]1C[C@@]1(S)N=C=O → CC1CC1=S.N=C=O: 56 ± 1, 24 ± 1
- O=C=NS/N=C\S → N=C=O.S=CN=S: 26 ± 1, 27 ± 2
- CN(C)COCC(N)=O → COCN(C)C.N=C=O: 106 ± 1, 19 ± 1
- NC(=O)COCc1ccc(N)cc1 → COCc1ccc(N)cc1.N=C=O: 105 ± 1, 19 ± 1
- CCC(C)(O)N=C=O → CCC(C)=O.N=C=O: 45 ± 1, 8 ± 1
- NC(=O)COCS → COCS.N=C=O: 106 ± 1, 18 ± 1
- N=C(Cl)OC1C=N1 → ClC1C=N1.N=C=O: 39 ± 1, -6 ± 1
- CC1CN1OC#N → CC1=NC1.N=C=O: 19 ± 1, -38 ± 1
- COCCOCC(N)=O → COCCOC.N=C=O: 104 ± 1, 20 ± 1
- CCOCC(N)=O → CCOC.N=C=O: 104 ± 1, 19 ± 1

* * *

[R]COC with hydroxide (hydrogen transfer between molecules): calculated barriers for 5 substituents R (gas phase, no zero-point energy; relative to the pair in contact; products in contact; lowest routes found; machine-learned potential)

R = trimethylsilyl: COC[Si](C)(C)C.[OH-] → CO[CH-][Si](C)(C)C.O

barrier, reaction energy (kcal/mol)
- acetyl  4.9 ± 0.3  -16.2 ± 0.3
- ethynyl  5.2 ± 0.2  -0.6 ± 0.2
- trifluoromethoxy  6.7 ± 0.6  +4.2 ± 0.6
- fluoromethyl  9.5 ± 0.4  +8.1 ± 0.4
- trimethylsilyl  10.0 ± 0.6  +8.2 ± 0.6

* * *

Isomers by computed energy, kJ/mol (gas phase, electronic energies; best shapes found; machine-learned potential, ±3 kJ/mol)

CC/C=C(\C=C/[SiH3])CC < CCC1=C[C@@H]([SiH3])[C@@H]1CC < CC=C=CC([SiH3])CCC
0, 25, 56

---

C=C(NCO)C(=O)CC < CCC(=O)C1COCN1 < C=C1NCOC1(O)CC < C=C(NCO)/C(O)=C/C
0, 2, 17, 50
+++
Back to the article.

“Have you finished the door now Lord Jesus?
will you tell us a story now please?”

Many years passed, and now a young man,
in a crowd I met Jesus once more.
His eyes met with mine, He smiled and said
“Behold, I am the door”.
Jesus?...the door? What did He mean?
a riddle I could not unwind,
Until I stood at the foot of the cross,
then two questions came into my mind.

“Have you finished the door now Lord Jesus?
will you tell me the story now please?”

Unrelated to the page above, a table of results:
Calculated reaction energies (gas phase, electronic energies; relative to separate molecules; products apart, ions in contact; closed-shell steps only; machine-learned potential, ±0.6 kcal/mol)

BC.COCC(=O)O

| product | reaction energy (kcal/mol) | kind |
|---|---|---|
| CBO.COCC=O | -29.4 |  |
| CBCOCC(=O)O.[H][H] | +3.2 |  |
| C=C(O)O.C=[O+][BH2-]C | +19.5 |  |

---

C=CC(=C)C.COCO

| product | reaction energy (kcal/mol) | kind |
|---|---|---|
| C=CC(C)(C)OCOC | -13.0 | addition |
| C=CC(C)COCOC | -8.8 | addition |
| C/C=C(\C)COCOC | -12.8 | addition |

---

COCC1CCC1.[SiH4]

| product | reaction energy (kcal/mol) | kind |
|---|---|---|
| C.[SiH3]OCC1CCC1 | -42.3 |  |
| COCC1([SiH3])CCC1.[H][H] | +6.3 |  |
| COC[C@@H]1CC[C@H]1[SiH3].[H][H] | +5.8 |  |

---

CN(C)C.COC[SiH3]

| product | reaction energy (kcal/mol) | kind |
|---|---|---|
| C.COC[SiH2]N(C)C | -28.1 |  |

---

CS(=O)COCC(N)=O

| product | reaction energy (kcal/mol) | kind |
|---|---|---|
| CS(=O)COCC(=N)O | +12.8 | [1,3] hydrogen shift |
| [CH2-][S+](O)COCC(N)=O | +27.6 | [1,3] hydrogen shift |
| C[S+](O)[CH-]OCC(N)=O | +27.5 | [1,3] hydrogen shift |
| CS(=O)CO/C=C(/N)O | +18.3 |  |
| C[S+]1[CH-]OCC(N)(O)O1 | +52.0 |  |
| CSO.O=C1COCN1 | +6.1 |  |
| CS(=O)CO/C=C(\N)O | +23.4 | [1,3] hydrogen shift |
| NC(=O)C=O.[CH2-][S+](C)O | +31.0 |  |

---

O=CC1(SCO)C=N1

| product | reaction energy (kcal/mol) | kind |
|---|---|---|
| C#N.[O-]C=C=[S+]CO | +25.5 | retro-[2+1] cycloaddition |
| O=CSC1(C=O)CN1 | -20.3 |  |
| O[C@@H]1OCS[C@]12C=N2 | -4.1 |  |
| [C-]#[N+]C(C=O)SCO | -13.3 |  |
| [C-]#[N+]/C(=C\O)SCO | -12.9 |  |
| O=CC1=NC1.OC=S | +12.9 |  |
| C=O.O=CC1(S)C=N1 | +19.2 | loss of formaldehyde |

---

CS(=O)COCBr

| product | reaction energy (kcal/mol) | kind |
|---|---|---|
| [CH2-][S+](O)COCBr | +28.7 | [1,3] hydrogen shift |
| C[S+]1COCO1.[Br-] | +16.8 | loss of bromide |
| C[S+](O)[CH-]OCBr | +29.1 | [1,3] hydrogen shift |
| C=S=O.COCBr | +15.4 |  |
| C=S(C)(=O)OCBr | +30.0 | [1,2] shift of a group |
| C=O.CSOCBr | +17.2 | loss of formaldehyde |

---

C=C(O)/C(Cl)=C(/Cl)NC

| product | reaction energy (kcal/mol) | kind |
|---|---|---|
| C/N=C(Cl)/C(Cl)=C(\C)O | -13.1 | [1,5] hydrogen shift |
| CC/C(O)=C(/Cl)C(=N)Cl | -17.9 | [1,5] shift of a group |
| C=C(O)/C(Cl)=C\NCCl | -6.9 |  |


[1,3] hydrogen shift, calculated barrier (gas phase, electronic energies; closed-shell steps only; machine-learned potential)

(barrier; kJ/mol)
CC1(C(=N)CCN)CC1>>CC1(/C(N)=C/CN)CC1  291 ± 3
C[C@@H]1CC[C@H](CCN=S)C1>>C[C@@H]1CC[C@H](C/C=N/S)C1  218 ± 9
C/N=C(\C)C(C)=S>>C=C(S)/C(C)=N/C  253 ± 2
CCC(O)C(O)=C=C=O>>CCC(O)C(=O)C=C=O  136 ± 2
C=CC(=C)C(C)Br>>C=C/C(C)=C(\C)Br  359 ± 3
N[C@@H]1CC(=O)S[C@@H]1N>>N[C@@H]1C=C(O)S[C@@H]1N  324 ± 2
CP/C=C(O)\C(N)=N/O>>CP/C=C(/O)C(=N)NO  199 ± 3
CN[C@@H]1CC(=O)N[C@](C)(Br)O1>>CN[C@@H]1CC(O)=N[C@](C)(Br)O1  190 ± 3
C[C@@H]1CC[C@@H](PN)N1>>C[C@@H]1CC[C@@H]([P-]N)[NH2+]1  192 ± 2
C=C=NCS>>C=C=[NH+]C[S-]  173 ± 2
The page goes on here.

It was then I recalled being sat at His feet,
as a child I remembered Him say,
“The work of the door is not complete
til the door is taken away.
til it’s hanging on that destined frame,
held by love,not nails so cold,
til it’s stained with sin....not it’s own”.

til it’s paid the price that I owed.

“Have you finished the door now Lord Jesus?
Is the work of the door now complete?

“It is finished” cried Jesus looking down from the cross,
the work of the door is complete.
the way back to God has swung open wide.
in tears, I fell at His feet.
I now understood ,there's only one way.
“I am the way” Jesus cried
“I am the door”, the way back to God,
“I am the crucified”.

“Now the work of the door is complete Lord,
will you bid us come enter now please?”

© G.D.Kennedy. 1999-2009.


  1. Please feel free to use this poem in your Easter service. A couple of churches in the U,K, have used it so far. They had a group of children to read out the chorus.

    I had hoped to do seven pictures, one to go with each verse, and then maybe use it as an Easter tract.

  2. amazing! It took my breath away.

  3. Thanks for the feedback Nikolaj.
